This will be a blog of many pictures and few words, designed to give everyone who’s not able to get themselves to Inverness a good look at the emerging town we are designing up in the Highlands. It’s so exciting to see progress at Tornagrain – and as many regular readers will know, this is perhaps one of my favourite projects. If you search back through old blogs, you can read the story – if you are unfamiliar, or need a refresher, perhaps starting with this one, or one of the more recent posts here. It’s absolutely amazing to compare back to a few months ago and to see how quickly it’s taking shape – and, at the end of a good summer in Scotland, how wonderfully all the new landscaping and planting is taking shape and bedding in.
And I wanted to get a quick little blog out before this weekend – because today, I’m about to head off to the Melplash show, and tomorrow we’ve got Bridie coming down for the Great Dorset Steam fair…. and what with one thing and another, I think that would just be too many blogs all in one go.
So, here we go. These photos are of Malvina Green, a tiny green surrounded by cottages, named after my client John Moray’s mother, Malvina. The timber columns are a characteristic detail of many of the Moray Estate cottages built in the 19th century.
Everywhere, the estate is planting a good selection of very robust plants. Bee friendly!!
This is one of my favourite little cottages. Originally it was built without the porch, but the new owners liked their neighbours porches so much that they added one of their own!
Views to trees and distant hills everywhere.
The tall red apartment building is on the terminus of a long vista road. There’s commercial space in the ground floor – a crucial part of the Tornagrain principles to get mixed use throughout the settlement – not just a housing estate.
The first terrace of cottages stepping down the hill of Croy Road:
Parking is in rear mews courtyards with simple boarded timber garages, with flats above so it’s not just a boring car park.
For some reason this pink house is one of my favourites!
New streets under construction.
The page is interrupted here by simulation data:
____________
Partners for O=C=CCC(F)(F)F: lowest calculated barriers found (electronic energies, gas phase; relative to separate molecules; ±0.7 kcal/mol)

| partner | products | barrier (kcal/mol) | reaction energy (kcal/mol) |
|---|---|---|---|
| furan | O=C1[C@@H](CC(F)(F)F)[C@@H]2C=C[C@H]1O2 | 29.1 | -16.1 |
| hydrogen fluoride | O=C(F)CCC(F)(F)F | 30.1 | -32.6 |
| phenol | O=C1C=CC=CC1C(=O)CCC(F)(F)F | 30.4 | -10.7 |
| water | OC(O)=CCC(F)(F)F | 33.9 | -13.8 |
| hydroxylamine | NOC(=O)CCC(F)(F)F | 37.4 | -40.7 |
| phosphine | O=CC(P)CC(F)(F)F | 39.8 | -24.7 |


Loss of methane: 6 computed examples (gas phase, electronic energies; products apart; closed-shell steps only; machine-learned potential)

(barrier, reaction energy; kcal/mol)
- CC(/N=C\O)NO → C.O=C/N=C/NO: 57.1 ± 0.5, 7.2 ± 0.5
- CC/C(=C/N)C(C)N → C.CC/C(C=N)=C/N: 66.8 ± 0.6, 7.0 ± 0.6
- COCC(=C=O)Cc1ccncc1 → C.O=C=C(C=O)Cc1ccncc1: 90.1 ± 2.2, -7.7 ± 0.9
- CC(=O)NC(=O)C(=O)Oc1ccccc1 → C.O=C=NC(=O)C(=O)Oc1ccccc1: 91.8 ± 1.1, 20.5 ± 1.1
- CC(C)(C)CC(=C=O)C(C)(C)C → C.CC(C)=CC(=C=O)C(C)(C)C: 108.3 ± 0.5, 15.4 ± 0.5
- CCOC(F)C(C)(C)N → C.CCO/C(F)=C(\C)N: 113.5 ± 0.7, 25.3 ± 0.6
____________
Around this green, the houses are more delicately coloured.
The first stone facade, in local natural sandstone!
Looking back up the Croy Road…
The very first houses completed – paired villas.
The planting is looking incredible and trees growing so well!
Now you can see that apartment building again:
We’d headed off for a drive to Tain to go and look at the town square which John wanted to measure as a potential inspiration for our town square, which we are planning at the moment…. And, as we drove back, the most beautiful evening light seemed to be happening. We pulled back into the town to take some more photos.
Suddenly, over the rooftops, opened up a rainbow….
Beautiful golden evening light….
I posted some of these pictures on instagram and a recurring comment was ‘where are all the people’. It’s a funny thing, but when I’m taking photos of my buildings, I tend to wait for a car or a person to move out of shot. But one of these days, I’ll enjoy writing a blog called ‘where are all the people’ and can ruminate a little bit more on that subject.
For now, I just wanted to record a work in progress of what really is one of the most exciting projects in the office. As always, we tear ourselves away and I can’t wait to be back. It’s especially good to have an excuse to get to Scotland though, these days!